Thursday, January 13, 2011

Pasted in at this point: a table of results
=====
Easiest reactions found, calculated (gas phase, no zero-point energy; products apart)

**C[C@]12CC[C@H]1S2**

| product | reaction energy (kcal/mol) | barrier (kcal/mol) | kind |
|---|---|---|---|
| CC1=C(S)CC1 | 0.7 ± 0.4 | 52.2 ± 2.0 |  |
| CC(=S)C1CC1 | -2.7 ± 0.4 | 55.0 ± 2.0 |  |
| CC1=CCC1S | 3.0 ± 0.4 | 58.1 ± 0.4 |  |
| C=C1CCC1S | 3.7 ± 0.4 | 58.6 ± 0.4 |  |
| CC1(S)C=CC1 | 5.9 ± 0.4 | 62.5 ± 0.4 |  |

**CN1[C@H]2OC=N[Si@@H](C)[C@]21C**

| product | reaction energy (kcal/mol) | barrier (kcal/mol) | kind |
|---|---|---|---|
| CN1C=N[Si@@H](C)[C@]1(C)C=O | -21.1 ± 0.7 | 43.1 ± 0.7 |  |
| C=N[C@H]1OC=N[Si@@H](C)[C@@H]1C | -13.4 ± 0.7 | 63.2 ± 2.1 |  |
| C/N=C1/OC=N[Si@@H](C)[C@H]1C | -18.9 ± 0.7 | 63.5 ± 2.1 |  |
| C=C1N(C)COC=N[SiH]1C | -10.5 ± 0.7 | 81.7 ± 0.8 |  |

**C=C/C(S)=C(\C)CC**

| product | reaction energy (kcal/mol) | barrier (kcal/mol) | kind |
|---|---|---|---|
| CCC1(C)CC=C1S | 6.6 ± 0.6 | 45.5 ± 0.6 | ring closure (ring of 4) |

**CC(Cl)/N=C(\N=O)C(=O)C=O**

| product | reaction energy (kcal/mol) | barrier (kcal/mol) | kind |
|---|---|---|---|
| C/C(Cl)=N\C(=N/O)C(=O)C=O | -28.0 ± 2.1 | 20.8 ± 2.1 | [1,5] hydrogen shift |
| CC(Cl)NC(=C=O)N=O.[C-]#[O+] | -10.8 ± 2.1 | 40.6 ± 2.2 | loss of carbon monoxide |
| C=C/N=C(\N=O)C(=O)C=O.Cl | 15.6 ± 2.1 | 54.4 ± 2.1 | loss of hydrogen chloride |
| CC(Cl)/N=C(/[C]O)N=O.[C-]#[O+] | 47.0 ± 2.1 | 59.8 ± 2.1 | loss of carbon monoxide |

**C=C[C@H]1ON(S)C[C@H]1C**

| product | reaction energy (kcal/mol) | barrier (kcal/mol) | kind |
|---|---|---|---|
| C=C[C@@H](O)[C@H](C)CN=S | -12.9 ± 2.1 | 36.4 ± 0.6 |  |
| C=CCN(S)O/C=C/C | 18.1 ± 0.6 | 57.2 ± 0.6 |  |

**C=C(OC)[C@H]1C[C@@H]1Br**

| product | reaction energy (kcal/mol) | barrier (kcal/mol) | kind |
|---|---|---|---|
| C=C(/C=C/CBr)OC | -11.5 ± 0.6 | 46.4 ± 2.1 |  |
| CO/C(C)=C/C=C/Br | -11.4 ± 0.6 | 59.5 ± 2.1 |  |
| C=C(Br)/C=C(\C)OC | -10.2 ± 0.6 | 62.1 ± 2.1 |  |
| C#C[C@H]1C[C@@H]1Br.CO | 35.0 ± 0.6 | 81.8 ± 0.6 | loss of methanol |


[1,3] hydrogen shift, calculated barrier and reaction energy (electronic energies, gas phase; closed-shell steps only)

(barrier, reaction energy; kcal/mol)
- CC(C)CC(=[NH2+])C(F)F → C[C+](C)CC(N)C(F)F: 36.4 ± 0.6, 23.2 ± 0.6
- CC(=[NH2+])O → CC(=N)[OH2+]: 62.0 ± 0.3, 46.7 ± 0.3
- CN/C=C/CCO → C/N=C/CCCO: 65.2 ± 0.5, -3.8 ± 0.5
- [NH2+]=C(O)CCO → N=C([OH2+])CCO: 62.2 ± 0.4, 47.5 ± 0.4
- C=C(O)N(C)/N=C(\C)CBr → C=C(O)N(C)N/C(C)=C\Br: 65.0 ± 0.7, 6.9 ± 0.7
- C/C(S)=N/N → C=C(S)NN: 67.8 ± 0.3, 15.3 ± 0.4
- CC1=CCC1/N=N/NO → CC1=CCC1N/N=N/O: 40.9 ± 0.6, -8.5 ± 0.6
- C=C1CC(C#N)=C1N → CC1=CC(C#N)=C1N: 89.5 ± 0.6, 29.8 ± 0.6
- CC(=[NH2+])B(O)O → C=C([NH3+])B(O)O: 82.7 ± 0.4, 11.7 ± 0.4
- CC(=[NH2+])[SiH3] → CC([NH3+])=[SiH2]: 85.7 ± 0.5, 27.7 ± 0.3
- CS(=O)(=O)CC(=[NH2+])CCl → C=S(=O)(O)CC(=[NH2+])CCl: 65.1 ± 0.6, 41.6 ± 0.7
- C=CC(C)C(=O)F → C=C/C(C)=C(\O)F: 75.9 ± 0.5, 17.5 ± 0.5
- [NH2+]=C(CO)Oc1ccccc1 → N=C(CO)[OH+]c1ccccc1: 63.1 ± 0.8, 42.5 ± 0.8
- C=C(SCN=N)C(C)=O → C=C(O)C(=C)SCN=N: 69.2 ± 0.6, 9.2 ± 0.6
- CC(=O)C(F)C=O → CC(=O)/C(F)=C\O: 65.2 ± 0.5, -3.4 ± 0.5


[1,5] hydrogen shift, calculated (gas phase, no zero-point energy; closed-shell steps only)

barrier, reaction energy in kcal/mol
CS(=O)CC(=[NH2+])[N+](=O)[O-] | C[S+](O)CC(=N)[N+](=O)[O-] | 0.3 ± 0.6 | -4.9 ± 0.6
C/C=N\C(=O)C(C)C | C=C/N=C(\O)C(C)C | 32.8 ± 0.6 | +7.1 ± 0.6
CC1(C)CC=CC=C1O | CC1(C)C=CC=CC1O | 45.5 ± 0.4 | +5.0 ± 0.4
C/C=C(\SC)C(=O)CCCF | C=C/C(SC)=C(\O)CCCF | 67.0 ± 0.8 | +10.2 ± 0.8
=====
The page goes on here.

Interview with Henrik Sproge of Miss Behaviour.

The story of Miss Behaviour goes back to 2003, when keyboard player Henrik Sproge and guitarist Erik Heikne were both studying Music Management at the Baltic Business School in Kalmar, Sweden. Both shared a great passion for 80s Melodic Hard Rock and AOR, and their vision was to have their own Rock band inspired by the great bands of the Eighties while adding a fresh and modern twist to their sound.

Following the release of “Heart Of Midwinter” the band went through a series of personnel changes in search for the perfect line-up with each member fully dedicated to bring the band forward and to record of a cracking follow-up album.
Ultimately the duo of Sebastian Roos and Anders Berlin, both of the band Shineth, joined Henrik and Erik as the new lead vocalist and drummer respectively. Both are extremely skilled and ambitious musicians sharing the same vision as the two Miss Behaviour founders. Sebastian already contributed to the backing vocals and the choir arrangements on the “Heart Of Midwinter” album, while Anders played in bands like Eclipse and Narnia.
Last Woman Standing”, Miss Behaviour's new effort, is a Melodic Rock and AOR album of the highest order and a state-of-the-art sound experience courtesy of the carefully handled production and the top notch Mastering by Thomas Eberger at Stockholm Mastering.
Below you are going to read the interview that Henrik Sproge gave to heavy paradise and talked about everything!! Enjoy!
heavy paradise : Hello Henrik. I want to thank you for accepting my invitation for this interview.

H. S. : Thank you very much but the pleasure is all mine!

heavy paradise : Do you want to tell our readers some things about who Miss Behaviour is?

H. S. :  We are very melodic rock/metal band with strong AOR influences. We have a typical 80’s sound huge keyboards, swirling guitar solos, massive vocal arrangements and catchy melodies.
The band was originally formed by me and the guitarist Erik Heikne while we were studying music management together at Baltic business school. We released our first album “Heart of Midwinter” 2006 and since then we’ve changed the line-up completely and recruited Anders Berlin on drums and Sebastian Roos for bass and lead vocals. Both Anders and Sebastian are great guys and amazing musicians.

heavy paradise : How did you come up with the name of 'Miss Behaviour' ? Whose idea was it?
H. S.Haha, we have actually been asked this quite frequently and I’m sorry to say that there isn’t any great story behind the name.
Erik and I were both terribly bored at a lecture one day and we started writing down name suggestions instead of focusing on school work. I wrote down “Miss Behaviour” and passed the paper over the Erik and he liked it. Since that day and that boring lecture, we’ve been Miss Behaviour!

 heavy paradise : So, your brand new album, "Last Woman Standing", is ready to be released! Could you tell me a few words about your new release?

[a data listing, not part of this page]
~~~
Calculated relative energies of isomers, kJ/mol (gas phase, no zero-point energy; best shapes found; from a machine-learned potential, ±3 kJ/mol)

isomer,energy
N=C1SNC(=S)C1(N)O,0
N=C1SN=C(S)C1(N)O,5
N#CC(N)(O)C(=S)NS,21
N=C1SN[C@]2(S)O[C@]12N,97
N=C(O)C(=N)SN[C]S,164

---

isomer,energy
C=C=C1C(=C)NCC1(C)N,0
C#CCC1=CC(C)(N)CN1,22
CC1=C2C(=NCC2(C)N)C1,33
C=C1CC2=C1C(C)(N)CN2,47
C=C1C[C@H]2N3C[C@](C)(N)[C@]123,134
CC1=CC2=C1C(C)(N)CN2,169


Calculated barriers (gas phase, electronic energies; machine-learned potential, ±0.6 kcal/mol)

reaction, barrier (kcal/mol)
O=C=C=NC1=NCNC1 >> C=NCN=C=NC=C=O  53.9
O=C=C=NC1=NCNC1 >> C=NC(C=N)N=C=C=O  64.7
O=C=C=NC1=NCNC1 >> O=C=C/N=C1/CNC=N1  70.0
O=C=C=NC1=NCNC1 >> O=C=C=NC1=NC[NH2+][CH-]1  71.4
O=C=C=NC1=NCNC1 >> C=NCC(=N)N=C=C=O  71.6


Calculated reactions and barriers (gas phase, electronic energies; relative to separate molecules; products apart, ions in contact; from a machine-learned potential)

CNN[C:1]1=[CH:2]S1.NOC(F)[CH:3]=[S:4] → CNN[C@@:1]12S[C@@H:2]1[C@H:3]([C@@H](F)ON)[S:4]2 ([2+2] cycloaddition): formed C1-S4, C2-C3; barrier -6 ± 4 kJ/mol, ΔE -240 ± 4 kJ/mol

CNNC1=[CH:1][S:2]1.NOC(F)[CH:3]=[S:4] → CNNC([C@@H:1]1[C@@H:3]([C@@H](F)ON)[S:4]1)=[S:2] (two become one): broken C1-S2; formed C1-C3, C1-S4; barrier -3 ± 4 kJ/mol, ΔE -340 ± 4 kJ/mol

Br[SiH2]C(=[CH2:3])[NH2:4].N/C(=C/Cl)[CH:2]=[NH:1] → N/C(=C/Cl)[CH:2]([NH2:1])[CH2:3]C([SiH2]Br)=[NH:4] (addition): broken N4-H5; formed N1-H5, C2-C3; barrier 134 ± 3 kJ/mol, ΔE -76 ± 3 kJ/mol

N=C/C([NH2:1])=[CH:2]\Cl.N[C:4]([SiH2]Br)=[CH2:3] → N=CC(=[NH:1])[C@@H:2](Cl)[C@:4](N)([SiH2]Br)[CH3:3] (addition): broken N1-H5; formed C2-C4, H5-C3; barrier 142 ± 3 kJ/mol, ΔE -89 ± 3 kJ/mol

Br[SiH2]C(=[CH2:3])[NH2:4].N=C/[C:1](N)=[CH:2]\Cl → N=C[C:1](N)([CH2:2]Cl)[CH2:3]C([SiH2]Br)=[NH:4] (addition): broken N4-H5; formed C1-C3, C2-H5; barrier 168 ± 9 kJ/mol, ΔE -80 ± 3 kJ/mol

C=C([SiH2]Br)[NH2:3].N/C(=C/Cl)[CH:2]=[NH:1] → C=C([SiH2]Br)[NH:3][CH:2](/C(N)=C\Cl)[NH2:1] (addition): broken N3-H4; formed N1-H4, C2-N3; barrier 205 ± 3 kJ/mol, ΔE -62 ± 3 kJ/mol

C=C([SiH2]Br)[NH2:3].N=C/[C:1](N)=[CH:2]\Cl → C=C([SiH2]Br)[NH:3][C:1](N)(C=N)[CH2:2]Cl (addition): broken N3-H4; formed C1-N3, C2-H4; barrier 237 ± 3 kJ/mol, ΔE -60 ± 3 kJ/mol

CNCC(C)([SH:1])[NH:2]O → CNCC(C)([S-:1])[NH2+:2]O ([1,3] hydrogen shift): broken S1-H3; formed N2-H3; barrier 121 ± 2 kJ/mol, ΔE 47 ± 2 kJ/mol

CNC[C:1](C)([SH:2])[NH:3][OH:4] → CNC[C:1](C)([NH:3][SH:2])[OH:4] (rearrangement): broken C1-S2, N3-O4; formed C1-O4, S2-N3; barrier 222 ± 3 kJ/mol, ΔE -128 ± 2 kJ/mol

CNC[C:1](C)(S)[NH:2]O → CNC[C:1](C)=[SH+].O[NH-:2] (dissociation): broken C1-N2; barrier 254 ± 9 kJ/mol, ΔE 247 ± 9 kJ/mol

CS[C:1]#C[O:2][CH2:3][OH:4] → CS[CH:1]=C=[O:2].[CH2:3]=[O:4] (loss of formaldehyde): broken O2-C3, O4-H5; formed C1-H5; barrier 97 ± 2 kJ/mol, ΔE -59 ± 2 kJ/mol

CS[C:1]#C[O:2][CH2:3]O → CS[C:1](=C=[O:2])[CH2:3]O ([1,3] shift of a group): broken O2-C3; formed C1-C3; barrier 174 ± 2 kJ/mol, ΔE -145 ± 2 kJ/mol

CSC#C[O:1][CH2:2][OH:3] → CSC#C[OH:1].[CH2:2]=[O:3] (loss of formaldehyde): broken O1-C2, O3-H4; formed O1-H4; barrier 210 ± 2 kJ/mol, ΔE 79 ± 2 kJ/mol

CSC#CO[CH2:1][OH:2] → CSC#CO[CH:1]=[O:2].[H:3][H:4] (loss of hydrogen): broken C1-H3, O2-H4; formed H3-H4; barrier 384 ± 2 kJ/mol, ΔE 78 ± 2 kJ/mol

CC#C[NH+:3]1[BH-:1](C)[CH:2]1CNC → CC#C[NH:3][B:1](C)[CH2:2]CNC (rearrangement): broken B1-H4, C2-N3; formed C2-H4; barrier 174 ± 3 kJ/mol, ΔE -171 ± 3 kJ/mol
~~~

H. S. : Before we started recording this album we made a promise to ourselves that we should work fast in the studio and don’t let it take too long time to complete.
Once we began recording the production became a monster who ruled our lives for 2 years. A lot of things happened on the way and we’ve spent hundreds of hours recording and mixing “Last Woman Standing”. Now when we see the result we know that is was worth it. I am very proud of this album because the final result is so much better than what I expected.

heavy paradise : A new lead singer, drumer, record company and, in my opinion, a more updated sound! Is it a new beggining for the band? How do you feel about that?

H. S. :   Recording our first album “Heart of Midwinter” was like going through puberty again. We weren’t really sure what was going on and what we were supposed to do, it was fun and a bit frightening at the same time.
This time when we began recording “Last Woman Standing” we knew what we wanted to achieve, so we just went for it, and that’s why we had to bring in Sebastian and Anders. We have grown up quite a bit and it is for sure a new beginning!

heavy paradise : Avenue Of Allies is a growing record label with some really 'killer' releases. Miss Behaviour is the new big 'gun' of Avenue Of Allies?

H.S. :  I agree with you that it is an interesting label with great releases. The reason we choose Avenue of Allies was because they are really doing serious promotion which isn’t the case at many smaller labels now days.
Gregor Klee is also a great person to work with and there’s no doubt that he is serious and knows what he’s doing. He’s the one you should ask which band is the “big gun”, haha
heavy paradise : In "Last Woman Standing" appears, as a guest musician, Masterplan's guitarist Roland Grapow. How did it come up this guest appearance?

H. S. :    A lot of people are curious about this and asks how we got him to do a solo for us. The answer; we wrote an e-mail and asked him! It was very easy.
Both me and Erik are huge fans of Roland and he was an obvious choice for us. I remember when we were watching Helloween’s “High Live” on VHS and how we got completely blown away by Rolands solos in the song “The Chance”. He is a legend!

heavy paradise : The album is about to be released on January 28th. Is it going to be a release party then?

H. S. :    Oh yes, we’re planning to have party with lots of beer and fairly naked women but we haven’t set a date yet. It should be fun though!!

heavy paradise : What are your influences?

H. S. :  My personal favorite bands are Magnum, Journey and Foreigner but when it comes to songwriting I’m also a huge fan Phil Collins who is a great inspiration. Erik and Sebastian have a bizarre passion for Yngwie Malmsteen. Sometimes they dress up in typical Yngwie clothing and arrange their won Yngwie-nights when they only listen to Malmssten. Really weird !!

heavy paradise : From your 'friends' in Avenue Of Allies who do you like the most?

H. S. :     Ouch, that’s a tough question! I can’t say that I’ve heard a bad release on AOA yet but my favorite right now is probably Shining Line!

heavy paradise : Tell me the first thing that comes in your mind for these words..

[numbers from a calculation, not part of this article]
+++
[1,2] hydrogen shift, calculated (gas phase, electronic energies; closed-shell steps only; machine-learned potential)

(barrier, reaction energy; kJ/mol)
CN(C)CC=[NH2+] → C[N+](C)=CCN: 118 ± 2, -20 ± 2
F[C@@H]1N2CN=C(Br)[Si@@H]12 → FC1[NH+]2CN=C(Br)[Si-]12: 135 ± 2, -13 ± 2
[NH2+]=CCc1ccc(F)cc1 → NC[CH+]c1ccc(F)cc1: 159 ± 3, 110 ± 3
[NH2+]=CCc1ccccc1 → NC[CH+]c1ccccc1: 164 ± 3, 123 ± 3
C#CN(C)C#CS → C#C[N+](C)=C=C[S-]: 172 ± 2, 43 ± 2
[NH2+]=C(CF)Cc1ccc(Cl)cc1 → NC([CH+]c1ccc(Cl)cc1)CF: 178 ± 4, 135 ± 4
CC(=[NH2+])C=O → CC(N)C#[O+]: 199 ± 1, 66 ± 1
[NH2+]=CCc1cccs1 → N/C=C\C1C=CC=[S+]1: 204 ± 3, 102 ± 2
[NH2+]=CCc1ccccc1 → N/C=C\C1C=C[CH+]C=C1: 227 ± 3, 191 ± 3
C1O[SiH2]1 → C1[OH+][SiH-]1: 240 ± 1, 131 ± 1
OCNC1=CON1 → OCNC1[C]ON1: 253 ± 2, 165 ± 2
FC1=NCN=C2CCC12 → FC1=N[CH-][NH+]=C2CCC12: 278 ± 3, 123 ± 3
+++
The article goes on here.

FAITH:  A great subject for writing lyrics!
SUCCESS:  Vacation.
LOVE:  Sex!
POWER:  Metal!
MISS BEHAVIOUR:  My musical playground.

heavy paradise : Thank you Henrik for sharing these things with Heavy Paradise!


  1. Nice interview and of course nice man (I'm talking about Henrik !). Your blogzine is growing and it's becoming one of my fav' places to take news from Hard'-Metal' bands ;) Take care, Mr.Guitarman ! :)

  2. Thanx a lot for your kind words Axl!!!! You rock!!!!!
